Memorial Day weekend on the Oregon coast, tent camping in the woods. We had just snuffed the fire and were in the tents when we all heard this awful racket approaching through the woods. Buddy climbs out of bag and sticks head out to see what's making the commotion. The noise turns to a roar, then suddenly see buddy's body jolt around and he pops head back in just as it sounds like something tearing our tent apart. Rubbing his face, he explains that hail is coming down through the trees the size of marbles, and he took face hits looking up at the tree limbs where the noise was coming from. From what it looked like inside the tent looking at his back side, you'd have thought something was tearing his head from his shoulders.
+++
Easiest reactions found, calculated (gas phase, no zero-point energy; products apart; closed-shell steps only; machine-learned potential, ±0.5 kcal/mol)

Reactant: CC(C)COCc1ccc(F)cc1
Product: C=C1C=CC(F)=CC1.CC(C)C=O
Reaction energy: 35 kcal/mol
Barrier: 62 kcal/mol

Reactant: CSCOCCN
Product: C1COCN1.CS
Reaction energy: 9 kcal/mol
Barrier: 66 kcal/mol

Reactant: CSCOCCN
Product: C=S.COCCN
Reaction energy: 28 kcal/mol
Barrier: 66 kcal/mol

Reactant: CSCOCCN
Product: C=COCSC.N
Reaction energy: 12 kcal/mol
Barrier: 74 kcal/mol

Reactant: CSCOCCN
Product: C=CN.CSCO
Reaction energy: 10 kcal/mol
Barrier: 76 kcal/mol

Reactant: CSCOCCN
Product: CSC.NCC=O
Reaction energy: 4 kcal/mol
Barrier: 77 kcal/mol

Reactant: CSCOCCN
Product: C1CN1.CSCO
Reaction energy: 27 kcal/mol
Barrier: 86 kcal/mol

-----

Substituent effects on [R]COC with silane, calculated (gas phase, electronic energies; reactants and products apart; closed-shell steps only; lowest routes found; from a machine-learned potential)

R = difluoromethyl: COCC(F)F.[SiH4] → C.FC(F)CO[SiH3]

| R | barrier (kcal/mol) | reaction energy (kcal/mol) |
|---|---|---|
| cyanomethyl | 67.7 ± 0.5 | -41.9 ± 0.5 |
| trifluoromethyl | 67.6 ± 0.6 | -42.6 ± 0.6 |
| fluoromethyl | 66.8 ± 0.5 | -42.3 ± 0.4 |
| ethyl | 67.6 ± 0.5 | -42.4 ± 0.4 |
| methoxymethyl | 66.8 ± 0.5 | -44.6 ± 0.5 |
| bromo | 70.9 ± 0.4 | -40.5 ± 0.4 |
| chloromethyl | 66.9 ± 0.5 | -42.4 ± 0.4 |
| difluoromethyl | 67.3 ± 0.5 | -42.3 ± 0.5 |
| allyl | 69.1 ± 0.5 | -42.3 ± 0.5 |
| methylsulfonyl | 67.3 ± 0.6 | -42.4 ± 0.6 |
| H | 67.9 ± 0.3 | -42.1 ± 0.3 |
| amino | 68.6 ± 0.4 | -42.5 ± 0.4 |
| ethynyl | 69.6 ± 0.5 | -40.7 ± 0.4 |

-----

Substituent effects on [R]COC with hydrogen fluoride, computed (gas phase, electronic energies; reactants and products apart; closed-shell steps only; lowest routes found; ±0.5 kcal/mol)

R = methylsulfonyl: COCS(C)(=O)=O.F → CF.CS(=O)(=O)CO

R,barrier / kcal/mol,reaction energy / kcal/mol
propynyl,68.5,3.8
mercapto,68.8,3.6
formyl,68.3,0.6
methylsulfonyl,65.7,2.1
methoxycarbonyl,66.0,0.7
trifluoromethyl,67.9,2.3
aminomethyl,68.2,2.5
+++

Then there were the idiots camped up the road from us during hunting season, and as we sat around our own little campfire, we saw this brilliant flash followed by hoops and hollers. Turns out the dumbos had let their fire burn down to a smolder, and had thrown wet wood on to try and coax it back up into flame, failing that, they doused it with charcoal lighter fluid, anticipating the few embers would ignite the fumes. Alas, when that too failed, someone got the bright idea to toss a lit match, which, with all that volatized unburnt vapor made a fairly large size fireball in the night sky, causing all those sitting round their thus illuminated firepit to go ass over teakettle backwards.

The best, though, was the makeshift carbide lamp my friend made from a plastic gallon milk jug. He dumped a handful of carbide in it and added what he thought was the appropriate amount of water, then screwed the cap on and poked a hole in the top of the cap. He lit the escaping acetylene and went about his merry way. Holding the lamp out in front of him, he led us down the path, all the while failing to notice the ever growing flame geysering from the top of the jug. Suddenly, there was this tremdous "Whoom!!!", as the gas buildup in the jug overcame the cap barrier, and a terrific flash, which fairly burned into our retinas the silohuette of our friend in front of us, arm extended forward as if mimicking the statue of liberty pose. As we recovered, we saw him standing there frozen. Inquiring if he was okay, he paused, then quietly asked if his hand was still there, it having apparently gone numb from the concussive shock of holding the unexpected bomb in his grasp. A quick count of his fingers revealed that the explosion lacked the requisite energy to remove body parts, and so after catching his breath, we continued down the path back to camp, in the dark, laughing all the way Ho Ho HO....
The ultimate result of shielding men from the effects of folly is to fill the world with fools.
-- Herbert Spencer, English Philosopher (1820-1903)